CS 5510 Homework 0

Due: Tuesday, August 31st, 2010 11:59pm

Part 0 – Create Handin Account

After installing cs5510-handin.plt as described in the course web page, select the Manage CS 5510 Handin... menu item from DrRacket's File menu. Change to the New User panel, and pick a username and password. (Use your real name and real Utah student ID, so that we can connect your homework submissions with you.)

You will have to install cs5510-handin.plt for DrRacket on each different filesystem that you use to get a Handin button. However, after creating a handin account once from any machine, you can use DrRacket's Handin button on any other machine.

Part 1 – Implement 42nd-power

Define the function 42nd-power, which takes a number and raises it to the 42nd power. You'll need to use the expt operator.

Your program should include test forms to check 42nd-power on a few inputs.

Example use: (42nd-power 17) should produce 4773695331839566234818968439734627784374274207965089.

Part 2 – Implement string+

Define string+ (in the same program), which takes two arguments. Each argument can be either a number or a string, and the result is always a string. Numbers should be converted to strings using number->string, and the string form of the two arguments should be appended using string-append.

Your program should include test forms to check string+ on a few inputs.

Example use: (string+ "hello" 17) should produce "hello17".

Part 3 – Implement energy-usage

Use the following type definition (add it to your program):

  (define-type Light
    [bulb (watts number?)
          (technology symbol?)]
    [candle (inches number?)])

Implement the function enery-usage, which takes a Light and produces the number of kilowatthours of electricity that the light uses in 24 hours. Your function will need to use (type-case Light ....).

As always, include relevant test forms.

Example uses: (energy-usage (bulb 100.0 'halogen)) should produce 2.4, while (energy-usage (candle 10.0)) should produce 0.

Part 4 – Implement use-for-one-hour

Implement the function use-for-one-hour, which takes a Light and produces another Light that represents the given light source after it is used for another hour. Assume that a candle burns one inch per hour (unless it is already gone), and assume that a lightbulb is the same after one hour of use.

Example uses: (use-for-one-hour (bulb 100.0 'halogen)) should produce (bulb 100.0 'halogen), while (use-for-one-hour (candle 10.0)) should produce (candle 9.0).

Part 5 – Handin

Click the Handin button in DrRacket to submit your homework. The Handin button submits whatever is in DrRacket's definitions area, so click Handin after you ave defined 42nd-power, string+, energy-usage, and use-for-one-hour, all in the same program. The submission process will check that you have defined the right names.

Last update: Thursday, August 26th, 2010

Keep only the lines below with "gas".

+++
Lowest calculated barriers found (electronic energies, gas phase; relative to separate molecules; ±4 kJ/mol)

reaction, barrier, reaction energy (kJ/mol)
C=C(C)C(C)=C=O.c1cc[nH]c1 -> CC(=C=O)[C@@]1(C)C[C@H]2C=C[C@@H]1N2 | 139 | 5
C=C(C)C(C)=C=O.c1cc[nH]c1 -> CC1=C(C)C(=O)[C@@H]2C=CN[C@@H]2C1 | 145 | -111
C=C(C)C(C)=C=O.c1cc[nH]c1 -> CC(C)=C(C)C(=O)c1ccc[nH]1 | 269 | -138
+++

Lowest calculated barriers found (electronic energies, gas phase; relative to separate molecules; ±4 kJ/mol)